=====
Computed barriers and reaction energies (electronic energies, gas phase; products apart; closed-shell steps only)

[CH3:1][O:2][PH2:3] → [CH3:1][PH2:3]=[O:2] ([1,2] shift of a group): broken C1–O2; formed C1–P3; ΔE -97 ± 1 kJ/mol; Ea = 274 ± 8 kJ/mol

C[Si:3](C)(C)[C:1]#[N:2] → C[Si:3](C)(C)[N+:2]#[C-:1] ([1,2] shift of a group): broken C1–Si3; formed N2–Si3; ΔE 13 ± 2 kJ/mol; Ea = 115 ± 2 kJ/mol

C[Si:1](C#N)([CH3:2])[CH3:3] → C[Si:1](C#N)=[CH2:3].[CH4:2] (loss of methane): broken Si1–C2, C3–H4; formed C2–H4; ΔE 235 ± 2 kJ/mol; Ea = 411 ± 2 kJ/mol

C[Si:3](C)([C:1]#[N:2])[CH3:4] → C[SiH:3](C)[CH2:4][N+:2]#[C-:1] (rearrangement): broken C1–Si3, C4–H5; formed N2–C4, Si3–H5; ΔE 172 ± 2 kJ/mol; Ea = 455 ± 2 kJ/mol

CCC(=O)[CH:1](CSC)[NH:2]C → CC/C([O-])=[C:1](\CSC)[NH2+:2]C ([1,2] hydrogen shift): broken C1–H3; formed N2–H3; ΔE 70 ± 3 kJ/mol; Ea = 254 ± 3 kJ/mol

CCC(=[O:1])[CH:2](CSC)NC → CC/C([OH:1])=[C:2](/CSC)NC ([1,3] hydrogen shift): broken C2–H3; formed O1–H3; ΔE 41 ± 3 kJ/mol; Ea = 279 ± 3 kJ/mol

CSC[CH:4]([C:2]([CH2:1]C)=[O:3])[NH:5]C → C/[CH:1]=[CH:2]\[OH:3].CSC/[CH:4]=[N:5]\C (fragmentation): broken C1–H6, C2–C4, N5–H7; formed C2–H6, O3–H7; ΔE 133 ± 3 kJ/mol; Ea = 319 ± 3 kJ/mol

C[C@@]1(O)SCC[C@@]1(N)[C@H:1]([OH:2])[SH:3] → C[C@@]1(O)SCC[C@@]1(N)[CH:1]=[S:3].[OH2:2] (loss of water): broken C1–O2, S3–H4; formed O2–H4; ΔE 50 ± 3 kJ/mol; Ea = 175 ± 3 kJ/mol

C[C@@:1]1([OH:2])[C@@](N)([C@@H](O)S)CC[S:3]1 → C[C:1]([C@](N)(CC[SH:3])[C@@H](O)S)=[O:2] (rearrangement): broken C1–S3, O2–H4; formed S3–H4; ΔE 36 ± 3 kJ/mol; Ea = 207 ± 3 kJ/mol

C[C@@]1(O)SCC[C@@]1(N)[C@H:1]([OH:2])[SH:3] → C[C@@]1(O)SCC[C@@]1(N)[CH:1]=[O:2].[SH2:3] (loss of hydrogen sulfide): broken C1–S3, O2–H4; formed S3–H4; ΔE 48 ± 3 kJ/mol; Ea = 210 ± 3 kJ/mol

N[C@@]1([C@H](O)S)CC[S:3][C@:2]1(O)[CH3:1] → N[C@](CC[SH:3])([C@H](O)S)[C:2](O)=[CH2:1] (rearrangement): broken C1–H4, C2–S3; formed S3–H4; ΔE 82 ± 3 kJ/mol; Ea = 225 ± 3 kJ/mol

C[C@@]1(O)SCC[C@@]1([NH2:1])[C@H:2](O)S → C[C@@]1(O)SCC[C@@]1([NH3+:1])[C-:2](O)S ([1,3] hydrogen shift): broken C2–H3; formed N1–H3; ΔE 255 ± 3 kJ/mol; Ea = 292 ± 3 kJ/mol

C[C@@]1(O)SCC[C@@:1]1(N)[C@H:2](O)[SH:3] → C[C@@]1(O)SCC[C@@H:1]1N.O[CH:2]=[S:3] (fragmentation): broken C1–C2, S3–H4; formed C1–H4; ΔE 46 ± 3 kJ/mol; Ea = 310 ± 3 kJ/mol

* * *

Loss of acetaldehyde, calculated barrier and reaction energy (gas phase, electronic energies; reactants and products apart; closed-shell steps only; from a machine-learned potential)

(barrier, reaction energy; kcal/mol)
C/C=C(/C)C(C)O | C/C=C/C.CC=O | 84.7 ± 0.3 | 13.7 ± 0.3
CO[SiH]1N=COCCO1 | C#[N+][SiH]([O-])OC.CC=O | 84.4 ± 0.6 | 48.9 ± 0.6
C[C@@H](C#C[C@H](C)O)NN | C#CC(C)NN.CC=O | 81.6 ± 0.6 | 15.0 ± 0.6
C=COC/C=N/CCOP | C=C=NCCOP.CC=O | 67.4 ± 0.7 | 11.5 ± 0.7
C=C1NO[C@H](C)[C@H]1C | CC1CC1=N.CC=O | 52.9 ± 2.1 | 8.2 ± 0.6
C/C=C/C1=CN1.CC(O)ONO | C/C=C/C1=CN1.CC=O.ONO | 28.9 ± 0.9 | 16.4 ± 0.8
=====

Count the lines further up that hold "methane".

1

By Roland Watson

In the last article, I described how we have a need for ethics, to live our life well, and to be fair to other people and species. Unfortunately, we are failing at this, and society - its various institutions - have therefore concluded that we need to be controlled. Said another way, if we won't willingly do what the institutions say, then they will force us to.

The ethical role of society

I want to emphasize that this is in many ways a modern development. Human societies throughout the ages have always originated, arbitrated, and enforced different ethics, morals and values. And, they will always do this. It is actually their most fundamental role.

The key to the difference between traditional and modern is in the interpretation, meaning that people can be viewed positively or negatively. Traditional societies usually took the former view. They rarely tried to control or even contain us, just manage us so that we functioned more effectively as a group. Modern society, on the other hand, definitely leans towards the negative view, and the control and containment.

We should not overstate the distinction between traditional and modern, though. In many cases traditional societies were - some still are - worse than their modern counterparts. They are still openly governed by natural law.

The source of blood feuds

For example, in many developing countries, particularly if you live in a village or town in a rural area, if a crime is perpetrated against you or your family - or even if you just become aware of some other crime - you cannot go to the police. The police will not arrest and imprison the criminal.

Instead, they will find this person, and then extract a bribe from them, and also quite possibly inform on you. The last means there is a high probability that the criminal will come after you, and try to kill you. In this system you have no legal recourse, and there is no justice.

Your only option is the option that exists under natural law, or the domination of the strong over the weak. You can try to kill the criminal yourself, or hire someone else to do it. But, if you do this you will probably have to kill their entire family as well, to forestall the possibility of revenge.

For most people this is not an option, either ethically - they won't kill another person, or practically - they can't get access to a gun, or they don't have the funds to pay an assassin. So, again, there is no recourse at all.

Of course, even if you could get "justice," this would likely plant the seed for a long-term conflict such as a blood feud. It is therefore no wonder that there are still so many such conflicts in progress around the world.

Also, and as an aside, it is interesting that in some traditional societies everyone is on their own level. Anytime two people meet they appraise each other: who is superior and who is inferior.

This is the same type of thing that dogs do, and many other animals as well. It is in fact as far from a system of equality as it is possible to get.

The evolution of social ethics

Within a society, ethical promulgation is the responsibility of its social institutions. And, as we have seen, we have moved from a world of traditional communities, where such institutions - sometimes - conveyed positive messages in support of the social group, to the modern world, where they regularly ignore the welfare of the general public and concentrate instead only on themselves.

Also, different institutions have always generated different values, but particularly in the modern world these often conflict, and they are frequently unethical. Through this we can see that social ethics have evolved.

The dominant ethics of society nowadays are the ethics of the leaders of our social institutions, of politicians, business executives, press barons, evangelists and, of course, the values of Hollywood. All of these are clearly designed to serve their interests, to the detriment of ours.

One other consequence of this general state of affairs is the prevalence of ethical confusion. With so many different, and competing, and conflicting values out there, it is difficult to know what, or whom, to believe.

Your own ethic

You may not think that you, personally, have an ethic, but you do, even though it likely has many contradictory elements. Your ethic is based on your own reasoned moral development, as furthered by your education. It is the set of principles that you have adopted by choice, coupled with the values - the good form - that you have learned from your family and society.

However, all of this has also been combined with, and subverted by, the values that are inherent in the sources of bad behavioral form to which you have been exposed.

For most people, what results is an ethical hodgepodge or mishmash. And, this is what causes the confusion, such as over how to act in a given situation. In addition, this confusion causes us to feel as if life itself is in some way contradictory. All of this affects our behavior - it makes it less than rational - and also our self-view. It assaults our self-esteem.

Everyone needs an ethical system that they can call their own: one that is reasonable, which is based on education and experience, and which is internally consistent and applicable in all situations. But, in the modern world, few of us have one.

Also, in this way we can see that an ethic is more than just rules of behavior. It actually constitutes a philosophy of life. We need ethics, this philosophy, to make sense of life, and to make the best of our life; and also for our role as part of society, to guide us to make the best tradeoffs and compromises between the competing needs of different individuals.

In summary, society can no longer be trusted for moral guidance. We therefore need a new ethical basis. And, it turns out that this basis is the same as the solution to the failure of our social checks and balances. It is us. We must now find our ethics, somehow, on our own, as individuals. The question is: How can we possibly do this without falling prey to subjectivism and selfishness?

As difficult as this might seem, I guarantee that it is possible. I said earlier that one of the implications of the principle of human equality is that we can all be heros. If this is the case, and it certainly is, it means we can all be ethical as well.

In the next article, I will discuss human ethics.

© Roland Watson 2014